Shucihi Chan in Manga Land

Ah finally chapter 5 of Shuichi's torture. In this one Shuichi has the day off and he decides to read mangas all day. Funners!! Let's see how Shu-chan will handle being fondled by the guys of Inuyasha.

Disclaimers time

I do not own Gravitation, Miyuki chan, or Inuyasha.

Ok now let's go.

Shuichi Chan in Manga Land

Shuichi laid on the hard wood floor of his and Yuki's apartment in the lazy afternoon sun. Bad Luck had the day off, so today Shuichi is reading some of his old mangas while Yuki works on finishing his book. "Wow that was exciting! Man Inuyasha is one of the best manga series I've ever read." Shuichi said as he closed the volume 20 and setting down on the floor. "I wonder what others I can read today?" Shuichi asked himself. Just then the book opened mysteriously, and a hand with long claws came out of it.

"Oh no don't tell me! It's this stuff again!?" An entire arm raised up from the book, then a set of dog-ears, a head and final the whole body. It was the real deal…Inuyaha himself right in front of Shuichi. "It's it's really you. YOU'RE INUYASHA!" Shuichi said screaming pointing his finger at the dog demon.

"Yea nice to meet you!" Inu said bending down so he was now face to face with Shuichi. Before Shuichi knew it Inuyasha had him pinned down to the floor, cuddling with him. "Wow you're much softer then Kagome and Kikyou."

"AHHHHHHHH GET OFF OF ME!!!" screamed Shuichi knowing it was hopeless.

"Hey everyone come out this place is perfect to have Shuichi!" Inuyasha shouted to the Manga that was still on the floor.

"Don't tell me you're going to have all the guys from the manga come out, and try to molest me…Are you?"

"Hey you catch on quickly I guess you've been reading the fanfic after all. Yea we plan to molest you, and get into the manga so Kagome, Kikyou, and Sango don't get mad at us."

"We're coming out don't start with out us." Said a male's voice.

"Don't tell me," thought Shuichi, as yes his prediction was right. Miroku had popped out of the manga, followed by Seshhomaru, and Naraku.

"Please don't!" cried the pop star," My lover's in the other room, he'll get mad if he hears you guys." The manga characters just stared at him.

"Hey I have an idea," said Miroku," let's play a strip game!"

"YES!", shouted everyone but Shuichi.

"Let's use the coffee table, we can play strip uno!" said Naraku.

Sesshomaru dragged out the table, and put his deck of strip uno cards on table, and shuffled them. Shuichi looked at the table thinking of the times him and Yuki played Strip poker, and Strip uno, and the time they got drunk off of drinking to many, "strip and go naked" drinks. Sesshomaru had everything all set up. Sesshy was sitting at the head of the table, Inu yasha on his right, Miroku to his left, and at the end of the table was Naraku. Shuichi was in between Inu yasha and Sesshy as to not get away.

Miroku drew the first card, and it said strip four. Miroku took off his robes, pants, shoes, and his underpants.

"Oops, I guess I got naked to fast," blushed Miroku as he eyed Shuichi. Inu Yasha drew next, 'strip two'.

"Nuts I wanted to get naked to!" shouted the half demon as he stripped off his shirt and pants. The continued until it was Shuichi's turn, his card was to get naked, and make out with the most naked person which was Miroku.

"Noooo I refuse!"

"Then allow me to help you," said Miroku as he leaped across the table and tackled Shuichi. Shuichi screamed for help as Miroku started to decloth him.

"Wow nice bunny boxers!" said Miroku.

"Noooo stop please don't I want to wake up!" shouted Shuichi, "Please no stop it stop it, Miroku!"

"Baka wake up!" shouted a familiar voice.

"Huh?" Shuichi woke up to find Yuki standing right above him, "Hi Yuki, did I disturb you?"

"I heard you screaming so I came out to check on you. Who's Miroku?" said Yuki.

"Oh he's from one of my mangas," said Shuichi.



"Okay I believe you, now come on, let's go to bed we've both had a long day,"

"All right Yuki" said Shuichi as he got up, and followed his lover into they're bedroom hand in hand.

"Hey Shuichi where did these Strip Uno cards come from?"

Shuichi: O.o

As Shuichi left the living room one of his mangas popped open and a hand was seen waving bye to the little J-pop singer.

Never End

What follows is calculated results that someone left in the text.
'''
Computed reactions, easiest found (gas phase, no zero-point energy; reactants and products apart; closed-shell steps only)

{"reactant": "CC/C(Br)=C(/F)Br", "reactions_kcal_mol": [{"product": "Br.CC=C=C(F)Br", "reaction_energy": 33.5, "barrier": 75.5, "error": 0.5, "type": "loss of hydrogen bromide"}, {"product": "FC(Br)C1(Br)CC1", "reaction_energy": 3.9, "barrier": 83.1, "error": 2.1}]}


{"reactant": "CC1=C(O)C(C)C=CC1", "reactions_kcal_mol": [{"product": "C[C@H]1C=CC[C@H](C)C1=O", "reaction_energy": -8.1, "barrier": 64.5, "error": 0.4, "type": "[1,3] hydrogen shift"}, {"product": "C.Cc1ccccc1O", "reaction_energy": -13.8, "barrier": 71.2, "error": 0.4, "type": "loss of methane"}, {"product": "C=C1CC[C@H]2[C@H](C)[C@@]12O", "reaction_energy": 15.9, "barrier": 81.4, "error": 0.4}, {"product": "C[C@H]1C[C@H]2C[C@@]2(C)C1=O", "reaction_energy": -0.9, "barrier": 89.4, "error": 0.4}, {"product": "CC/C=C\\CC(C)=C=O", "reaction_energy": 20.2, "barrier": 92.1, "error": 0.4}]}


{"reactant": "C[C@H](CO)[C@@](C)(O)NS", "reactions_kcal_mol": [{"product": "CC(=O)C(C)CO.NS", "reaction_energy": 9.9, "barrier": 48.0, "error": 0.6}, {"product": "C=C(NS)C(C)CO.O", "reaction_energy": 16.2, "barrier": 57.7, "error": 0.6, "type": "loss of water"}, {"product": "C/C(=N\\S)C(C)CO.O", "reaction_energy": 6.8, "barrier": 59.5, "error": 0.6, "type": "loss of water"}, {"product": "CC1(C)OC1(C)NS.O", "reaction_energy": 19.4, "barrier": 82.4, "error": 0.6, "type": "loss of water"}, {"product": "C.CC(CO)/C(O)=N/S", "reaction_energy": 7.5, "barrier": 92.0, "error": 0.6, "type": "loss of methane"}, {"product": "C.CC(CO)/C(O)=N\\S", "reaction_energy": 7.6, "barrier": 96.1, "error": 0.6, "type": "loss of methane"}]}


{"reactant": "CCC1=C2C=[PH]21.CP(C)CC=N", "reactions_kcal_mol": [{"product": "CCC1=C2C=P21C(N)CP(C)C", "reaction_energy": -24.5, "barrier": 33.0, "error": 0.8, "type": "addition"}]}
'''

A/N: Well there it is shuichi chan in manga land. To clear up some things, yes there is a game called strip uno a friend told me about it, and there is drinks called Strip and go naked. The next chapter is Shuichi chan in video game land.